Chewy Chicken Breast? Scientists Now Know the Cause
University of Delaware via EurekAlert – If they can find common solutions, Abasht said, a far-reaching goal of the work might be to use chickens as a model to study possible treatments for diabetes in humans.
University of Delaware researchers have discovered that lipoprotein lipase, an enzyme crucial for fat metabolism, may be contributing to wooden breast syndrome in broiler chickens.
Wooden breast syndrome can affect broiler chickens, making the meat hard and chewy. It is a costly problem that can render the birds unmarketable, causing significant economic losses for growers, who sometimes see the disease in up to half their flocks.
The UD research team, led by Behnam Abasht, associate professor of animal and food sciences in UD’s College of Agriculture and Natural Resources, have identified gene expression irregularities at the onset of wooden breast syndrome that suggest the disease is a metabolic disorder characterized by abnormal fat accumulation in the breast muscle tissue.
The research team reported their results on Wednesday, Nov. 20 in the journal Scientific Reports.
The findings could help drive short-term solutions to help growers manage the condition in chickens at the production level through feed additives or supplements, or to reduce the number of birds that develop the condition.
“The industry desperately needs a solution right now. Conservative estimates project that wooden breast syndrome is costing the U.S. agricultural community $200 million dollars per year, but this number may be much higher,” said Abasht.
The United States leads production of broiler chickens worldwide. Delaware has more than 700 producers who raise commercial broiler chickens and over 1,000 small backyard poultry owners. Wooden breast syndrome is a concern around the world, too, as global consumption of chicken has risen in recent years as a leading source of dietary protein.
The research also could inform human health research related to metabolic syndromes, such as diabetes and atherosclerosis, which is associated with fatty deposits in the arteries.
Source of the Problem
(simulation data from elsewhere)
=====
Calculated reactions, lowest barriers found (gas phase, no zero-point energy; ±0.5 kcal/mol)

**C#CC(/C(C)=C/C)=C(\C)OC**
- C#C/C(C(C)=O)=C(\C)C(C)C: Ea = 50.2 kcal/mol; reaction energy -24.4 kcal/mol


Calculated start, saddle point and product (gas phase, no zero-point energy; ±0.03 eV)

C=C(C)CSCCC#N → C=C(C)C.N#CCC=S

20
reactant, positions in Å
C 1.103 -0.234 -0.694
S -0.388 0.241 -1.622
C -1.638 -0.009 -0.348
C 1.399 0.688 0.449
C 1.850 2.072 0.096
C 1.247 0.277 1.711
C -1.964 -1.478 -0.074
C -2.558 -2.140 -1.235
N -3.051 -2.650 -2.147
H 1.012 -1.265 -0.355
H 1.897 -0.199 -1.441
H -2.525 0.514 -0.702
H -1.307 0.466 0.574
H 2.014 2.673 0.988
H 2.781 2.035 -0.473
H 1.110 2.567 -0.532
H 1.452 0.937 2.544
H 0.931 -0.731 1.938
H -1.064 -2.021 0.212
H -2.666 -1.553 0.757

20
transition state, 1.86 eV above the reactant
C 1.439 -0.264 -0.880
S -0.539 0.152 -1.656
C -1.513 -0.059 -0.311
C 1.456 0.621 0.198
C 1.908 2.039 0.013
C 0.673 0.245 1.326
C -1.965 -1.442 0.114
C -2.873 -2.068 -0.852
N -3.588 -2.559 -1.616
H 1.337 -1.322 -0.681
H 2.002 -0.024 -1.774
H -2.159 0.769 -0.040
H -0.456 0.258 0.805
H 1.412 2.707 0.715
H 2.983 2.118 0.184
H 1.702 2.387 -0.999
H 0.657 0.926 2.171
H 0.733 -0.800 1.623
H -1.099 -2.097 0.228
H -2.472 -1.397 1.079

20
product, 0.93 eV relative to the reactant
C 2.391 -0.271 -0.395
S -0.638 0.026 -2.065
C -1.809 -0.222 -0.993
C 1.699 0.603 0.339
C 1.749 2.079 0.087
C 0.803 0.165 1.457
C -2.254 -1.586 -0.531
C -3.714 -1.686 -0.490
N -4.869 -1.730 -0.466
H 2.334 -1.334 -0.205
H 3.031 0.058 -1.203
H -2.320 0.614 -0.519
H -0.224 0.498 1.275
H 0.757 2.453 -0.173
H 2.070 2.613 0.983
H 2.431 2.322 -0.725
H 1.113 0.616 2.401
H 0.805 -0.917 1.573
H -1.845 -2.356 -1.182
H -1.874 -1.757 0.479

Changing bonds at start, saddle and product (Å; atoms numbered as listed): C1–S2 1.82, 2.16, 3.47; C3–H13 1.09, 1.57, 2.86; C6–H13 2.80, 1.24, 1.09


C1COC2=NOCN2C1 → C=CCN1CONC1=O

17
reactant, positions in Å
C 1.209 0.696 -0.810
C 1.827 0.082 0.424
O 1.205 -1.182 0.695
C -0.128 -1.140 0.679
N -0.847 -2.161 0.971
O -2.198 -1.649 0.933
C -2.162 -0.453 0.193
N -0.809 0.036 0.406
C -0.265 0.992 -0.552
H 1.735 1.610 -1.081
H 1.318 -0.012 -1.631
H 2.879 -0.150 0.285
H 1.714 0.730 1.296
H -2.326 -0.639 -0.884
H -2.924 0.219 0.582
H -0.391 1.998 -0.150
H -0.835 0.934 -1.485

17
transition state, 2.67 eV above the reactant
C 0.993 0.256 -0.781
C 2.088 0.279 0.096
O 0.819 -0.680 1.730
C -0.213 -0.771 1.063
N -0.419 -1.775 0.166
O -1.602 -1.493 -0.527
C -2.149 -0.307 0.105
N -1.033 0.360 0.707
C -0.189 1.103 -0.313
H 1.194 0.163 -1.846
H 0.579 -0.916 -0.615
H 2.968 -0.317 -0.105
H 2.131 0.959 0.930
H -2.652 0.290 -0.649
H -2.844 -0.631 0.881
H 0.173 2.007 0.169
H -0.840 1.382 -1.138

17
product, -0.21 eV relative to the reactant
C 0.717 1.492 -0.857
C 1.913 2.064 -0.739
O 0.435 -1.136 2.259
C -0.217 -1.292 1.254
N -1.069 -2.392 1.001
O -1.356 -2.350 -0.410
C -1.403 -0.963 -0.658
N -0.347 -0.452 0.184
C -0.059 0.964 0.309
H 0.258 1.406 -1.836
H -0.616 -3.279 1.173
H 2.440 2.450 -1.599
H 2.391 2.161 0.226
H -1.215 -0.809 -1.717
H -2.378 -0.546 -0.369
H 0.511 1.079 1.230
H -1.001 1.512 0.419

Changing bonds at start, saddle and product (Å; atoms numbered as listed): C1–H11 1.09, 1.25, 5.35; C2–O3 1.43, 2.28, 4.63; N5–H11 4.01, 1.53, 1.01


Calculated reactions (gas phase, no zero-point energy; relative to separate molecules; closed-shell steps only)

Start: C/C(N)=C(/C)CF

| product | barrier (kJ/mol) | kind |
|---|---|---|
=====
Abasht has been studying wooden breast syndrome in broiler chickens for nearly a decade. In previous work, his research team analyzed the genes involved in the disease and identified biomarkers for the disorder. They also characterized the unique biochemistry of the hardened breast tissue in chickens with the disease.
In their current work, the UD research team noticed that the expression of lipoprotein lipase was higher in chickens affected with wooden breast syndrome, leading more fat to accumulate in the chicken’s pectoral (or breast) muscles. Lipoprotein lipase serves as a “metabolic gatekeeper” that determines how much fat is allowed inside a given tissue.
This was curious because breast muscle fibers in chicken typically rely on sugar (glucose) molecules for fuel, not fat molecules.
The research team used RNA sequencing to determine which genes were being expressed in modern fast-growing broiler chickens and slower-growing legacy chickens. They then employed a new technology, called RNA in situ hybridization, to pinpoint exactly where this gene expression occurred inside the muscle.
The researchers found genetic evidence of lipoprotein lipase being expressed in endothelial cells in chickens, which was previously unknown. Present in all blood vessels, endothelial cells serve as a barrier between the blood and the surrounding tissue.
Abasht hypothesized that when more fat is oxidized for energy in the breast tissue of chickens, it may be causing the excessive release of free radical molecules that would modify (damage) fats and proteins in the muscle, prompting the chicken’s immune system to kick in to clear up the problem.
“We observed that if a particular vein was attacked by immune cells, the same vein typically also expressed higher levels of lipoprotein lipase,” said Abasht.
The researchers went a step further and compared this data with the gene expression signals found in two commercial broiler chicken lines, at three weeks of age and again at market age. In their analysis, the researchers found signals consistent with the fact that young chickens may be showing the same changes as market-age broiler chickens with wooden breast syndrome, even before the disease shows up.
The findings could provide potential markers to identify chickens that will develop the disease.
In recently published research in Genes, the researchers also reported finding common features between wooden breast syndrome in chickens and diabetes complications in humans, specifically diabetic cardiomyopathy, a chronic disease characterized by molecular and structural changes in the heart muscle.
Abasht’s research team is currently combing available literature for treating diabetes to see if there are ways to apply similar approaches to help broiler chickens avoid — or cope — with wooden breast syndrome, through diet, supplements or medication.
If they can find common solutions, Abasht said, a far-reaching goal of the work might be to use chickens as a model to study possible treatments for diabetes in humans.
“Our main focus was to address this problem from an agricultural perspective, but our findings open new horizons for future research that could benefit both agriculture and human health. This is a very interesting prospect for us,” said Abasht.
Longer term, Juniper Lake, a UD doctoral student in Abasht’s lab, said that having a deeper understanding of the genetic causes behind the disease could lead to solutions for agricultural producers to selectively breed out the traits that cause wooden breast disease, which has a relatively high heritability.
“There’s a lot to be gained from basic research of wooden breast, even if the main goal is to mitigate economic losses in the poultry industry,” said Lake.
To read the original article click here.